
Frontline Initiative DSPs and Technology

The right to communicate DSPs, communications, and technology


Jolene Hyppa-Martin, MA, CCC-SLP practices Speech Language Pathology at the University of Minnesota, Duluth.

As a speech and language pathologist (SLP), I work with people who have communication disorders. I evaluate their communication abilities and provide interventions to help them communicate. I work with people of all ages and varieties of conditions. Some people have intellectual or developmental disabilities. Others have conditions that develop later in life. In my role as a speech and language pathologist, I can help people with expressive communication and receptive communication.

The SLP code of ethics tells us to find ways to meet the needs within our communities. I work at an outreach clinic. It serves people with complex communication needs who receive services in their homes. We do thorough evaluations and learn what communication abilities people have. Then we work with people to build on these abilities, or give them new options for communication. This often includes using what we call “augmentative and alternative communication technology” or AAC. 

We connect people with AAC to help them to express and understand language. It ranges from pen-and-paper strategies and eye gaze boards, all the way to very high-tech speech-generating computers. Our clinic is known for our eye gaze devices. These are computers that generate speech and are operated by the user’s eye movement. They are very helpful for people with ALS (also known as Lou Gehrig’s disease), spinal cord injuries, and other disabilities such as cerebral palsy.

Communication is inherently social. It involves the many people in a person’s life. So when someone has complex communication needs, we work with them and their care partners, or other people in their life. These may be DSPs or PCAs, family members, social workers, or nurses. We can help the support staff learn how to be good communication partners. This can include learning how to use high- or low-tech AAC technology. Whatever the technology, being a good communication partner is necessary to the person being supported.

Communication is a human right. All DSPs can be effective in supporting people with complex communication needs. All people have the right to communication, regardless of the extent of their communication disabilities. 

Through communication, people can affect the conditions of their existence. As a DSP, you can make sure that all people are treated according to the American Speech-Language-Hearing Association bill of rights . This includes “be[ing] spoken to with respect and courtesy, be[ing] spoken to directly and not be[ing] spoken for or talked about in the third person while present, and hav[ing] clear, meaningful… communications.” For people with complex communication needs, AAC technology can be very empowering. 

Technology has changed a lot in the last several years. If you work with a person with complex communication needs, check to find out if they have had an AAC evaluation recently. There may be new tools available to support his or her communication.

[Task]
Keep only the lines below with "CSP".

[Data]
+++
Calculated reactions (gas phase, electronic energies; relative to separate molecules; closed-shell steps only; machine-learned potential)

Reactant: C=C(S)C/C(Cl)=C(\C)CCl
Product: C=C(CCl)[C@@]1(Cl)C[C@]1(C)S
Barrier: 189 ± 3 kJ/mol

Reactant: C=C(S)C/C(Cl)=C(\C)CCl
Product: CC(=S)C/C(Cl)=C(\C)CCl
Barrier: 238 ± 3 kJ/mol

Reactant: C=C(S)C/C(Cl)=C(\C)CCl
Product: C=C(S)C=C=C(C)CCl.Cl
Barrier: 287 ± 3 kJ/mol

Reactant: C=C(S)C/C(Cl)=C(\C)CCl
Product: C#CS.C=C(Cl)C(C)CCl
Barrier: 311 ± 3 kJ/mol

Reactant: C=C(S)C/C(Cl)=C(\C)CCl
Product: CC1(S)CC(Cl)=C(CCl)C1
Barrier: 375 ± 3 kJ/mol

Reactant: C[C@@H]1C[C@]2(NO)C[C@](C)(O1)O2
Product: C=C1C[C@](C[C@@H](C)O)(NO)O1
Barrier: 284 ± 3 kJ/mol

Reactant: C[C@@H]1C[C@]2(NO)C[C@](C)(O1)O2
Product: C[C@@H]1CC(=N)O[C@](C)(CO)O1
Barrier: 287 ± 9 kJ/mol

Reactant: CC[C@@]1(N)N(C)[C@@]1(C)Br
Product: CCC(N)(Br)/C(C)=N/C
Barrier: 93 ± 3 kJ/mol

Reactant: CCOCN(CS)[SiH2]CO
Product: CCOC[NH+](C[S-])[SiH2]CO
Barrier: 156 ± 3 kJ/mol

Reactant: CCOCN(CS)[SiH2]CO
Product: CCOCNCS[SiH2]CO
Barrier: 161 ± 3 kJ/mol

Reactant: CCOCN(CS)[SiH2]CO
Product: CCOCN(CS)[SiH](C)O
Barrier: 254 ± 3 kJ/mol

Reactant: CCOCN(CS)[SiH2]CO
Product: C=O.CCOC[N+](=[SiH-])CS.[H][H]
Barrier: 307 ± 3 kJ/mol

Reactant: CCOCN(CS)[SiH2]CO
Product: C=C.OC[SiH2]N(CO)CS
Barrier: 309 ± 3 kJ/mol

Reactant: CN/C=C(/C)CSC
Product: C=C(C)/C=N/C.CS
Barrier: 147 ± 2 kJ/mol

Reactant: CN/C=C(/C)CSC
Product: C=C(C)CNC.C=S
Barrier: 201 ± 2 kJ/mol

Reactant: CN/C=C(/C)CSC
Product: C.CS/C=C(/C)C=N
Barrier: 310 ± 9 kJ/mol

Reactant: CC1(C)C=CC=C=C1O
Product: CC1(C)C=CC=CC1=O
Barrier: 71 ± 2 kJ/mol

Reactant: CC1(C)C=CC=C=C1O
Product: CC1(C)C#CC=CC1O
Barrier: 332 ± 2 kJ/mol

Reactant: CC1(C)C=CC=C=C1O
Product: CC(C)/C=C\C=C=C=O
Barrier: 345 ± 2 kJ/mol

Reactant: C[C@@H]1CN[C@H](O)C[C@H]1C
Product: C[C@H](CN)[C@H](C)CC=O
Barrier: 175 ± 3 kJ/mol

Reactant: C[C@@H]1CN[C@H](O)C[C@H]1C
Product: C[C@@H]1CC=NC[C@H]1C.O
Barrier: 226 ± 3 kJ/mol

Reactant: C[C@@H]1CN[C@H](O)C[C@H]1C
Product: C[C@H](/C=C\O)[C@H](C)CN
Barrier: 311 ± 3 kJ/mol

Reactant: C[C@@H]1CN[C@H](O)C[C@H]1C
Product: CC(C)C(C)CC(=N)O
Barrier: 385 ± 9 kJ/mol

Reactant: C[C@@H]1CN[C@H](O)C[C@H]1C
Product: CC(C)C(C)CNC=O
Barrier: 395 ± 3 kJ/mol

Reactant: C[C@@H]1CN[C@H](O)C[C@H]1C
Product: CC(C)C(C)C/N=C/O
Barrier: 444 ± 3 kJ/mol

Reactant: C=CCBC.CC1CP(C)N1
Product: CBC[C@@H](C)N1[C@H](C)CP1C
Barrier: 246 ± 3 kJ/mol

-----

Easiest reactions found, calculated (gas phase, no zero-point energy; relative to separate molecules; products apart, ions in contact; closed-shell steps only; from a machine-learned potential)

reaction, barrier, reaction energy (eV)
N#Cc1ccc(CCO[N+](=O)[O-])cc1>>N#Cc1ccc(CC=O)cc1.O=NO  1.97 ± 0.05  -0.76 ± 0.04
CC[C@H](F)[C@H](C)CO>>C/C=C\C(C)CO.F  2.78 ± 0.02  0.63 ± 0.02
CC[C@H](F)[C@H](C)CO>>C=C(C)C(F)CC.O  3.14 ± 0.02  0.49 ± 0.02
CC[C@H](F)[C@H](C)CO>>C=O.CCC(F)CC  4.10 ± 0.03  0.83 ± 0.02
Cc1ccc(C(C)O[N+](=O)[O-])cc1>>CC(=O)c1ccc(C)cc1.O=NO  1.91 ± 0.04  -1.05 ± 0.04
Cc1ccc(C(C)O[N+](=O)[O-])cc1>>CON=O.Cc1ccc(C=O)cc1  4.23 ± 0.10  -0.40 ± 0.04
CSP(S)C(F)C(C)C>>CC(C)C(F)P=S.CS  1.48 ± 0.03  1.27 ± 0.03
CSP(S)C(F)C(C)C>>CSC(C(C)C)P(F)S  2.01 ± 0.03  -0.63 ± 0.03
CSP(S)C(F)C(C)C>>CSP(S)C=C(C)C.F  2.53 ± 0.03  0.33 ± 0.03
CC/C=C/C1=COO1.OC=C=CS>>CCC(/C=C1\COO1)SC=C=CO  1.07 ± 0.04  -1.01 ± 0.04
CC/C=C/C1=COO1.OC=C=CS>>CCC1[SH+][CH-]/C(=C/O)C1C1=COO1  1.07 ± 0.04  0.03 ± 0.04
CC(=S)C(=O)C1CN1C>>C=NC/C=C(\O)C(C)=S  1.46 ± 0.03  -0.56 ± 0.03
+++

[Answer]
CSP(S)C(F)C(C)C>>CC(C)C(F)P=S.CS  1.48 ± 0.03  1.27 ± 0.03
CSP(S)C(F)C(C)C>>CSC(C(C)C)P(F)S  2.01 ± 0.03  -0.63 ± 0.03
CSP(S)C(F)C(C)C>>CSP(S)C=C(C)C.F  2.53 ± 0.03  0.33 ± 0.03